The Power of API Platform Operations

Why Continuing to Test Multiple Browsers is Important
Generally in web development we take a code first approach to creating our API’s. This means that we code our application’s API layer and then document after. Creating an API using this methodology will allow developers and managers to release and deploy an application relatively quickly. The downside to this approach is that down the line, developers, testers, and other professionals that dig into the code later may have a tough time understanding or documenting the API.
The other school of thought with developing an API is a design first methodology. By approaching API development this way, developers can clearly define the roles of both the general API layer and the specific components of the application API. As the name implies, we are designing our API before we code. A key benefit of this approach is that developers, testers, and managers are on the same page about what the API or API component is meant to accomplish. This allows a development team to ensure the goal is achieved, test for the goal once built, and could expedite the release of an application.
[a table of results, not part of this article]
/*
Computed reactions, easiest found (gas phase, electronic energies; products apart; from a machine-learned potential, ±0.5 kcal/mol)

From C=C1SCOP1Br

| product | reaction energy (kcal/mol) | barrier (kcal/mol) |
|---|---|---|
| BrCC1=POCS1 | 20.0 | 49.5 |
| BrC12CP1OCS2 | 28.9 | 62.0 |
| C=C(PBr)SC=O | 21.7 | 74.4 |
| C=C1SP1Br.C=O | 38.9 | 75.1 |
| C/C(=P/Br)SC=O | 16.1 | 77.4 |
| C/C(=P\Br)SC=O | 14.3 | 78.7 |
| Br/P=C1/COCS1 | 19.8 | 79.4 |

-----

Easiest reactions found, calculated (electronic energies, gas phase; products apart; closed-shell steps only; machine-learned potential)

**CSc1ccc(OC(C)=O)cc1**

| product | barrier (kcal/mol) | reaction energy (kcal/mol) |
|---|---|---|
| CSC1=CC(C(C)=O)C(=O)C=C1 | 63 ± 1 | 25 ± 1 |
| C=C=O.CSc1ccc(O)cc1 | 69 ± 1 | 34 ± 1 |
| C=C(O)Oc1ccc(SC)cc1 | 75 ± 1 | 25 ± 1 |

---

**CS(=O)(=O)c1ccc(Cl)cc1**

| product | barrier (kcal/mol) | reaction energy (kcal/mol) |
|---|---|---|
| C=S(=O)(O)c1ccc(Cl)cc1 | 65 ± 1 | 48 ± 1 |

---

**O=Cc1ccc(O)cc1**

| product | barrier (kcal/mol) | reaction energy (kcal/mol) |
|---|---|---|
| O=CC1=CCC(=O)C=C1 | 72 ± 1 | 19 ± 1 |

---

**CS(=O)(=O)c1ccc(C=[N+]=[N-])cc1**

| product | barrier (kcal/mol) | reaction energy (kcal/mol) |
|---|---|---|
| CS(=O)(=O)C1=CC2N=NC=C2C=C1 | 37 ± 1 | 22 ± 1 |

---

**O=C(O)Cc1ccc(O)cc1**

| product | barrier (kcal/mol) | reaction energy (kcal/mol) |
|---|---|---|
| C=C1C=CC(O)=CC1.O=C=O | 56 ± 1 | 25 ± 1 |
| O=C(O)CC1=CCC(=O)C=C1 | 73 ± 1 | 18 ± 1 |
| Cc1ccc(O)cc1.O=C=O | 74 ± 1 | -6 ± 1 |

---

**O=[N+]([O-])Nc1ccc(CO)cc1**

| product | barrier (kcal/mol) | reaction energy (kcal/mol) |
|---|---|---|
| [O-]/[N+](O)=N\c1ccc(CO)cc1 | 36 ± 1 | 7 ± 1 |
| N=C1C=CC(CO)=CC1ON=O | 46 ± 1 | 13 ± 1 |
| N=[N+]([O-])Oc1ccc(CO)cc1 | 63 ± 1 | 14 ± 1 |

---

**[N-]=[N+]=NC(=O)c1ccc(O)cc1**

| product | barrier (kcal/mol) | reaction energy (kcal/mol) |
|---|---|---|
| Oc1ccc(-c2nnno2)cc1 | 19 ± 1 | 14 ± 1 |
| N#N.O=C=Nc1ccc(O)cc1 | 32 ± 1 | -50 ± 1 |
| [N-]=[N+]=NC1C=C(O)C=CC1=C=O | 58 ± 1 | 50 ± 1 |
| O=c1nn[nH]c2cc(O)ccc12 | 79 ± 1 | 0 ± 1 |

---

**CSc1ccc(S)cc1**

| product | barrier (kcal/mol) | reaction energy (kcal/mol) |
|---|---|---|
| CSC1=CCC(=S)C=C1 | 65 ± 1 | 23 ± 1 |
| S[C@@H]1C=C[C@]2(C=C1)CS2 | 89 ± 1 | 26 ± 1 |

---

**CS(=O)(=O)c1ccc(C2CO2)cc1**

| product | barrier (kcal/mol) | reaction energy (kcal/mol) |
|---|---|---|
| CS(=O)(=O)c1ccc(CC=O)cc1 | 54 ± 2 | -21 ± 1 |
| CC(=O)c1ccc(S(C)(=O)=O)cc1 | 65 ± 2 | -28 ± 1 |
| C=S(=O)(O)c1ccc(C2CO2)cc1 | 65 ± 1 | 48 ± 1 |

---

**COc1ccc(B(O)O)cc1**

| product | barrier (kcal/mol) | reaction energy (kcal/mol) |
|---|---|---|
| COC1=CCC2(C=C1)OB2O | 82 ± 1 | 63 ± 1 |
| CO[C@]12C=C[C@]3(B(O)O)[C@H]1[C@H]23 | 107 ± 1 | 78 ± 1 |

---

**NC(=O)c1ccc(Cl)cc1**

| product | barrier (kcal/mol) | reaction energy (kcal/mol) |
|---|---|---|
| N=C(O)c1ccc(Cl)cc1 | 45 ± 1 | 11 ± 1 |
| Clc1ccccc1.N=C=O | 81 ± 1 | 17 ± 1 |
| NC1(Cl)C=CC(=C=O)C=C1 | 120 ± 1 | 47 ± 1 |

---

**NC(=O)c1ccc(-c2ccco2)cc1**

| product | barrier (kcal/mol) | reaction energy (kcal/mol) |
|---|---|---|
| N=C=O.c1ccc(-c2ccco2)cc1 | 80 ± 1 | 18 ± 1 |

-----

Calculated reactions, lowest barriers found (gas phase, no zero-point energy; machine-learned potential, ±0.8 kcal/mol)

{
  "reactant": "CC[C@H]1CO[C@](N)(/C=N/N)C1",
  "reactions_kcal_mol": [
    {
      "product": "CCC(CO)CC(=N)/C=N/N",
      "reaction_energy": 5,
      "barrier": 50
    },
    {
      "product": "CCC(C)COC(=N)/C=N/N",
      "reaction_energy": 2,
*/
We discuss these points to guide the development of a software system that encourages developers to adopt the latter approach. Specifically, we refer to API Platform—a minimalistic software system that includes a Symfony API, React Admin, and a Next.js frontend application out of the box.
On the Surface
API platform strongly encourages developers to take the design first approach.The key feature that API Platform introduces to achieve this are Operations. Operations are a tool we use to connect our resource or entity to a route and a controller. When creating a resource with API platform and we annotate it as an API Resource, a Get, GetCollection, Put, Post, and Delete methods will be auto generated. We can also annotate the resource with each of these methods. These are simply annotations that allow us to define how each of the HTTP methods will behave in our application for a given resource. When initialized they simply allow the basic CRUD operations when the resource endpoint is requested with a given method. This is where we begin to leverage the power of the API platform operations.
First thing is first, we need to define what our resource is for and what each operation will need to do when requested. Each operation can be configured to cater to our design. We can firstly give a description and summary of our operation by using the “openapiContext” configuration. This allows us to give documentation directly on the operation and in the swagger UI so that a user may understand what the operation is for. The route can also be configured by editing the “uriTemplate” and “routePrefix” configuration.
Put Your Design into Action
These are just some of the surface level configurations to customize the operation. Now we can move onto more powerful configurations that will hold the logic that is defined by our design. One of the most powerful configurations is the “processor.” A processor is what will house our custom logic to accomplish our design requirements for Put, Post, and Delete operations. A processor can extend the default logic to simply call an event listener or it can outright replace the logic of the default system and complete a request. Typically a processor will be used in conjunction with a Data Transfer Object or DTO. A DTO is intended to define the structure of the data that an operation should expect in order to complete a request. We first create a DTO object and then we use the “input” configuration to assign it to the operation. Once a DTO is assigned then our processor will have the data object in the shape of that DTO to then complete the request.
Before we can do a Put or Delete on a record of a specific resource, we need to provide the data to our other application layers that will operate on or transform the data. To accomplish this we have the “provider” configuration. A provider will allow us to deliver the data to the other layers of our application in the shape that fits the needs of those layers. Typically these will be used by the Get and GetCollection operation. A provider will allow us to query for data from our database and combine data from multiple resources to then create a specific shape.
Consider the Power of Configurations
When we put a provider, DTO, and a processor together, you can unlock a variety of possible ways the different layers of an application will interact with one another and the data. A provider can combine a multitude of resources and allow a layer of the application to alter the data to match a DTO and then a provider will process the data that may or may not alter the data in your database. These different tools can ultimately reduce the amount of code we write and allow us to spend more time clearly defining our requirements.
Along with setting security rules by defining the minimum role required to access an operation, you can also remove the operation entirely and the method will return a “400.” If a resource is meant to be publicly accessible and allow CRUD operations from any origin you can simply annotate it with the APIResource annotation and all Get, GetCollection, Put, Post, and Delete methods will be allowed.
There are a plethora of configurations that you can set to make sure your operations fit the overall design of your application layers. We recommend you check out the API Operation Documentation to review the possibilities.